View Full Version : Relationship Anxiety help

08-02-20, 19:37
Hi all, hopefully someone can help give me some support and guidance.

I am having anxiety regarding a relationship I started about 6 weeks ago. I have been dating this person since August. We have been good friends since 2017, someone who I have had feelings for for over 2 years. They have had their own issues too and only in the last 6 months found the courage to decide let’s give it a go.

I am finding it hard to trust and constantly feel scared and anxious that they will want to leave me. We have been through so much in 3 years as friends it would hurt to the point I would no longer have any interest in relationships if this failed. I find it hard with failed relationships with people I have managed to have such a connection with hard to come back from as I find it like a death. I find myself mourning for a long time.

I think part of my anxieties are due to this person has also hurt me in the past. Even though they said they were in the middle of their recovery too. Not only that but I am a survivor of domestic abuse, which I have done a course on to help protect me from people would be seen as perpetrators. This helped me also work on myself as I also find it hard reading things due to my diagnosis of autism.

(simulation data from elsewhere)
+++
Computed reactions, easiest found (gas phase, electronic energies; reactants and products apart; machine-learned potential, ±0.4 kcal/mol)

# O.[N-]=[N+]=CN

| product | reaction energy (kcal/mol) | barrier (kcal/mol) | kind |
|---|---|---|---|
| N=CN=N.O | -3.1 | 28.7 |  |
| N=NC(N)O | -17.5 | 32.2 | addition |
+++
-- end --

I find myself questioning everything, which partly feels like I am sabotaging things because of my anxiety and past. They also are a survivor of domestic abuse. They also have children so I am also finding it hard with that dynamic too.

I have in the past when felt so anxious had diazepam from the Doctors. But they are no longer offering it, they suggest I have counselling around relationships but the waiting list is 9 months so they gave me numbers to call where I could possibly get the counselling elsewhere. That only other alternative I have is pay for counselling and with having such a low income that option isn’t feesable. So it feels like every day I have to live in fear and not enjoy the relationship as much as I could as I am scared it will end.

Is there anyone who can give advice, strategies or anyone I can call who can give me advice.



09-02-20, 00:18
Dear VillaVillaVilla,
I am sorry that I don't have any great advice to give. I struggle in my relationship because of my complex-ptsd. I was in an abusive relationship and was told over and over that I make everyone around me miserable. I try very hard not to believe this, but it continues to be a struggle. I'm sure everyone will end up disliking and abandoning me.

/*
C=[N+]=[N-] with 10 partners: lowest calculated barriers found (gas phase, electronic energies; relative to the pair in contact; products in contact; from a machine-learned potential)

methoxymethyl cation: C=O.C=[N+]=NC, barrier 0.48 ± 0.02 eV, ΔE -0.56 ± 0.02 eV
dihydrogen phosphate: COP(=O)([O-])O.N#N, barrier 1.55 ± 0.02 eV, ΔE -2.11 ± 0.03 eV
ammonium: C[N+]#N.N, barrier 0.04 ± 0.01 eV, ΔE -0.29 ± 0.01 eV
borohydride: B.C=N[NH-], barrier 0.79 ± 0.01 eV, ΔE 0.71 ± 0.01 eV
cyanide: C#N.[CH-]=[N+]=[N-], barrier 0.54 ± 0.02 eV, ΔE 0.52 ± 0.02 eV
nitrite: C=[N+]=NN([O-])[O-], barrier 0.84 ± 0.02 eV, ΔE 0.43 ± 0.02 eV
acetaldehyde enolate: C=CO.[CH-]=[N+]=[N-], barrier 0.26 ± 0.02 eV, ΔE 0.22 ± 0.02 eV
methaniminium: C=N.C[N+]#N, barrier 0.05 ± 0.02 eV, ΔE -0.27 ± 0.02 eV
methanethiolate: C=N[N-]SC, barrier 0.39 ± 0.02 eV, ΔE 0.19 ± 0.02 eV
cyanomethanide: CC#N.[CH-]=[N+]=[N-], barrier 0.20 ± 0.02 eV, ΔE -0.29 ± 0.02 eV
*/

I know it hurts and is scary. I wish I had magic words to fix it for you. I did want you to know that I read your post and I wish you the best of luck.

09-02-20, 08:28
I just wondered whether you could get some counselling via your local National Autistic Society branch? Having low self esteem and confidence in yourself is so challenging to deal with. I have 2 adult children on the spectrum who both struggle hugely with confidence issues and being in a relationship and maintaining it successfully is far from easy. I think you have done really well to get this far despite having had to go through awful life circumstances.

You deserve to give yourself the best chance for happiness in this new relationship. Don't doubt yourself. I understand when you say that it feels like an all or nothing situation and it would be like a bereavement if the relationship were to end. I also think that a counsellor who works with people on the spectrum would understand that too and would not try to underplay that huge fear of loss.

I wish you luck and happiness because you deserve it. I also hope that Villa stay up!!:D...but you may not keep Grealish!

11-02-20, 09:00
I just wondered whether you could get some counselling via your local National Autistic Society branch? Having low self esteem and confidence in yourself is so challenging to deal with. I have 2 adult children on the spectrum who both struggle hugely with confidence issues and being in a relationship and maintaining it successfully is far from easy. I think you have done really well to get this far despite having had to go through awful life circumstances.

You deserve to give yourself the best chance for happiness in this new relationship. Don't doubt yourself. I understand when you say that it feels like an all or nothing situation and it would be like a bereavement if the relationship were to end. I also think that a counsellor who works with people on the spectrum would understand that too and would not try to underplay that huge fear of loss.

I wish you luck and happiness because you deserve it. I also hope that Villa stay up!!:D...but you may not keep Grealish!

Thank you for such kind and understanding words. My confidence has been rock bottom and it has took me many years of hurt to get myself to the point to try this.

I wish I had better news:
Yesterday I tried to call the National Autistic Society. It kept saying they was too busy and call back later and when I finally got through there was a massive cue and my partner was about to meet up with me. I spoke to her about anxiety and she opened up about hers. She then started putting herself down where I would do what I could to bring her back up. I would try to put over how strong she is to get to this point, as well as trying to put my point of view and feelings over. It just wasn’t working and I think we were misunderstanding each other to the point it sounds like we are finished with her telling me “Oh well I might as well tell you now, you have a driving experience for Valentine’s Day. I would of told you then but no point now”.

I informed her if that was the case I would have to end contact with her as it will hurt too much and it will feel like a death, this time I don’t just lose her, I lose the bond I had with her children. I feel like I’m mourning for her and the children, so I am not just mourning for 1 this time. 2 days ago would of been my Grandad’s birthday too. Feel very low, I literally pulled everything that she has left in my car, such as booster seats for the children, the lot and left. I have booked an emergency appointment are the Doctors this morning as now I am going to need support that they should of offered me in the first place. I feel like I have failed but so has any support that should of been there. 😔

My brother is offering to take me to Wembley for the final. I can’t see us winning that, staying up or keeping Grealish.

11-02-20, 13:35
I understand your pain and sense of devastation. You are clearly focusing on the negatives here and believe all is lost when to me it doesn't seem to be the case at all. Are you really finished? Why should that be the case? Over talking about your anxieties? Frustration appears to be the point here..She's got you a driving experience but sometimes when you are both opening up about your insecurities things can be misunderstood and emotions can be misread..It's very hard being ASD and knowing how to respond/react appropriately. Especially when you are talking about emotions..It's a minefield.

This doesn't have to be The End..Think it over, don't act hastily. I hope you got some result from the GP. Is there a local branch of the NAS you could approach?
Monday is hell for phoning the national NAS helpline.

My son is 34 and my daughter 28- I have to pay for my son to have private therapy and my daughter has nothing-it's awful but when you are "high functioning" you get very little.

Go to Wembley-it will be great! My team Palace will go down...Don't despair about Villa!

Unrelated to the article above, a table of results:
=====
Easiest reactions found, calculated (gas phase, electronic energies; products apart; closed-shell steps only)

reactant: COCCC1N=N1
product: CO[C@@H]1C[C@H]2NN21
barrier: 55.9 ± 2.1 kcal/mol
reaction energy: 10.2 ± 0.5 kcal/mol

reactant: COCCC1N=N1
product: C1=NN1.C=COC
barrier: 63.3 ± 0.5 kcal/mol
reaction energy: 43.1 ± 0.5 kcal/mol

reactant: COCCC1N=N1
product: COC[C@@H]1[C@@H]2NN12
barrier: 70.9 ± 0.5 kcal/mol
reaction energy: 32.3 ± 0.5 kcal/mol

reactant: COCCC1N=N1
product: COCCC#[N+][NH-]
barrier: 71.8 ± 0.5 kcal/mol
reaction energy: 13.5 ± 0.5 kcal/mol

reactant: CC(O)C(N)(N)CF
product: CC(O)C(=N)CF.N
barrier: 54.7 ± 0.6 kcal/mol
reaction energy: 12.6 ± 0.6 kcal/mol

reactant: CC(O)C(N)(N)CF
product: CC(O)CC(N)(N)F
barrier: 66.5 ± 0.6 kcal/mol
reaction energy: -11.5 ± 0.6 kcal/mol

reactant: CC(O)C(N)(N)CF
product: C[C@@H](O)[C@@](N)([NH3+])[CH-]F
barrier: 68.4 ± 0.6 kcal/mol
reaction energy: 62.9 ± 0.6 kcal/mol

reactant: CC(O)C(N)(N)CF
product: C=CC(N)(N)CF.O
barrier: 74.3 ± 0.6 kcal/mol
reaction energy: 17.8 ± 0.6 kcal/mol

reactant: CC[C@H]1C[Si@H](C)C1
product: C=CCC.C=[SiH]C
barrier: 64.8 ± 0.5 kcal/mol
reaction energy: 49.7 ± 0.5 kcal/mol

reactant: CC[C@H]1C[Si@H](C)C1
product: C[C@@H]1CC[Si@H](C)C1
barrier: 79.2 ± 0.5 kcal/mol
reaction energy: -15.8 ± 0.5 kcal/mol

reactant: CC[C@H]1C[Si@H](C)C1
product: C=[SiH]CC(C)CC
barrier: 81.6 ± 0.5 kcal/mol
reaction energy: 27.9 ± 0.5 kcal/mol

reactant: C/C=C1/OCC1C=N
product: C=C[C@@]12OC[C@@H]1[C@H]2N
barrier: 46.2 ± 0.6 kcal/mol
reaction energy: 19.1 ± 0.6 kcal/mol

reactant: C/C=C1/OCC1C=N
product: C=CC=N.CC=C=O
barrier: 60.6 ± 0.6 kcal/mol
reaction energy: 6.4 ± 0.6 kcal/mol

reactant: C/C=C1/OCC1C=N
product: C[C@@H]1[C@H]2OC[C@@]12C=N
barrier: 72.5 ± 0.6 kcal/mol
reaction energy: 14.7 ± 0.6 kcal/mol

reactant: C/C=C1/OCC1C=N
product: C=O.CC=C=CC=N
barrier: 74.1 ± 0.6 kcal/mol
reaction energy: 22.7 ± 0.6 kcal/mol

reactant: C/C=C1/OCC1C=N
product: CC#CC(C=N)CO
barrier: 84.4 ± 0.7 kcal/mol
reaction energy: 4.7 ± 0.6 kcal/mol

reactant: C/C=C1/OCC1C=N
product: CC=C=C(C=N)CO
barrier: 85.0 ± 0.6 kcal/mol
reaction energy: 5.7 ± 0.6 kcal/mol


Calculated reactions, lowest barriers found (gas phase, no zero-point energy; products apart; from a machine-learned potential, ±0.6 kcal/mol)

# COCC#COC(=S)Br

| product | reaction energy (kcal/mol) | barrier (kcal/mol) | kind |
|---|---|---|---|
| C=C=COC(=S)Br.C=O | -3.0 | 42.9 | loss of formaldehyde |
| COCC#CBr.O=C=S | -30.8 | 51.9 |  |
| COC=C=C1OC1(S)Br | 10.4 | 52.6 |  |


Computed reactions, easiest found (electronic energies, gas phase; relative to the pair in contact; products in contact; from a machine-learned potential)

reaction, barrier, reaction energy (kcal/mol)
C=[N+]=[N-].[C-]#N>>C#N.[CH-]=[N+]=[N-],12.6 ± 0.4,12.0 ± 0.4
C=[N+]=[N-].[C-]#N>>C=NN=C=[N-],15.9 ± 0.3,-17.8 ± 0.4
C=[N+]=[N-].[C-]#N>>N#N.[CH2-]C#N,27.4 ± 0.3,-44.5 ± 0.4
C=[N+]=[N-].[C-]#N>>[C-]#[N+][N-]N=C,28.6 ± 0.3,23.9 ± 0.4
C=[N+]=[N-].[C-]#N>>N#N.[C-]#[N+][CH2-],32.1 ± 0.3,-11.6 ± 0.4
[C-]#N.[N-]=[N+]=COc1ccccc1>>N#C[N-]/N=C/Oc1ccccc1,13.2 ± 0.9,-27.5 ± 0.9
[C-]#N.[N-]=[N+]=COc1ccccc1>>N#C[CH-]Oc1ccccc1.N#N,22.3 ± 0.9,-49.6 ± 0.8
[C-]#N.[N-]=[N+]=COc1ccccc1>>N#Cc1ccccc1.[N-]=NC=O,30.0 ± 0.9,-7.2 ± 0.9
[C-]#N.[N-]=[N+]=COc1ccccc1>>N#CC=[N+]=[N-].[O-]c1ccccc1,33.8 ± 0.8,-29.0 ± 0.9
COC(=O)C=[N+]=[N-].[C-]#N>>CO/C([O-])=C/N=N\C#N,8.5 ± 0.6,-17.3 ± 0.6
COC(=O)C=[N+]=[N-].[C-]#N>>[C-]#[N+]/N=N\C=C(/[O-])OC,21.0 ± 0.6,19.1 ± 0.6
=====
(end of the data)

Stay strong..all is not lost.